
Bird's Nest Necklaces

I've seen tons of people either making or selling those uber cute birds nest necklaces lately.
They really are super cute!

So while I watched TV thursday evening I made a couple, like 5 of them!

The blue one is my fav!

Go get some wire and make some!

Much Love~


Log Wall Art

I made this framed wall art a while back {before my blogging days} and I thought I would share it with you. 
It's made from some logs we had from trees cut down in our yard.
Oh, and I built the frame too.

Other than the cost of the trim for the frame, I had all supplies on hand.
Another cheap project in the books!

Much Love~


Sweater Pillow

Last week I made my 20 Minute Pillow Shams and I mentioned making another pillow out of a sweater.

I have this sweater that shrunk slightly and doesn't fit me as well anymore, but I've been saving it.
Sorry my pictures aren't that great, I did this at night :(
I started by cutting the bottom off , then cutting the largest rectangle I could from one side of the body
Fold right sides together and sew along the short side. 
Then I had to do a little tricky math to find out what size circle to cut for the ends. I actually had to google how to compute how to get the diameter of a circle from the circumference. Let's face it people, who really remembers those formulas from school? Not this chick! Anywho, once I had that I had to draw a circle. It probably would have been easier if I had a protractor or whatever those things are called, but I don't. I just tied a piece of yarn to a pencil and measured out what I needed. It worked pretty well if I do say so myself.

So then I used the bottom piece of my sweater I cut off originally and cut 2 circles out of it.

Then just sew them on the ends! Leave a hole in one so you can turn it right side out and stuff, then close up your hole and it's done! Took probably 30 minutes total. I do love me a quick project!

It's kindof a small pillow, but I had a very small sweater to begin with. Oh well, it's perfect size to slip under my neck for a cat nap!

Much Love~


Plastic Plate Upcycle

I have this stack of cheap plastic plates I bought several years ago for my RV.
I tried to sell them in a garage sale last year,but in the end they were still on my table.
So I've been holding on to them knowing I could do something crafty with them.
Then the other morning it hit me and I knew what to do.
So here's what I started with:

I took some cream colored scrap book paper, cut it into strips and covered each plate.

I wanted each plate to mimic a specific flower on the curtains in my kitchen.
I just started cutting out shapes to make flowers and modge podged them on the plates.
Then gave the whole plate a good coat of modge podge

When it dried, I flipped the plate over and cut the edges off with an exacto knife.
I am so in LOVE with how they look!

Whatcha think?
I can't stop staring at them...literally!
Hope you enjoy!

Much Love~


Planting Flowers is Hard Work

This is the first house I've owned.
The first house I've had to maintain a yard.
The first time I've cared about my "curb appeal".
And the first time I've planted flowers.

As I've mentioned before, our house was built in the 70's, and the landscaping reflects that.

This is our lovely bushes when we first moved in
 Beautiful, right?
Yeah that's what I thought.
So Mr. Perfect cut them all out.

Once all those bushes came out we found massive rocks, in size and quantity, under them.
So we built a flower bed with the rocks.
FREE landscaping!

Now the really great part...
Our city has the most UH-MAZING city services
We have huge recycling bins, they pick up all our yard waste, I love it.
I recently found out they use the yard waste and turn it into compost.
They also use the logs and turn them into mulch.
Great right?
The best part...
As a resident, we can go fill truckloads of compost and mulch, for FREE!!
Pretty sweet deal if you ask me! That stuff is not cheap!

1 truck bed filled with compost and mulch + $50 in flowers = One super cheap, beautiful new flower bed!

This fall we will lay grass seed on the exposed dirt and next year it will be even better!
I'm pretty happy with it :)

Much Love~


20 Minute Pillow Shams

I hope everyone had a wonderful Father's Day!

In other news, my blog is the featured top spot at Sassy Sites! this week! Woot!
A big THANK YOU to Marni for doing an AWE-some feature on little 'ol me yesterday!!


Go check out her site, it's super cute!!

Ok, so on to the project for today...

We have a love seat in our bedroom that has turned into a dumping ground for clothes and bags and whatever else I drop there. Originally I wanted to make it a space where I could be in my room and relax or read or whatever. I think the reason I dump things there instead is because it doesn't match my room and I'm secretly trying to cover it up! I've been wanting to get a slip cover for it, but for reals, they are EXPENSIVE! Not to mention it has t-cushions that translate into an even more expensive slip cover. Ugh! Anywho, the solution landed in my mail box last week in the form of a Big Lots ad. They had Sure Fit slipcovers for $20! Whoa! $20! So I snatched one up. It doesn't have t-cushions, but for 20 smack-a-roos I can deal with the fabric being worked around them. Ok, so slipcover, check! On to the pillows....

I have 2 microfiber pillows that go to our couch in the family room that we don't use. They are super squishy and great to snuggle with. They need some shams to join the party up in the bedroom. Last summer I went to a huge fabric sale at a barn in the country. This woman had 1000's of bolts of fabric that her mother had collected over her lifetime. It was heaven. So I picked up a lot of random things that I wasn't really sure what I was going to do with. I got several yards of this cream colored fabric that has this wonderful texture to it. I'm not sure what it is, but at the time I thought it would be great for pillows. Finally, I have a use for it!

So here's what I did...
I laid out the fabric and cut a piece that was twice the size of my pillow plus about 4 inches.
I did no measuring. I eyeballed all of it, but of course you can measure if you want.

Sew under both of the short ends. This fabric didn't seem like it was going to fray easily so I didn't do a very clean hem. I didn't pin the edge either, I just folded it over as I went along, making sure I kept it lined up with the edge of my presser foot. See that texture?? It's FABULOUS!

Next fold one end up, right sides together, and stitch each side closed. Fold it up a little more than half way.

Then stuff your pillow in.

Fold the other side over.

Place a pin on each side where the end should come to. Take the pillow out. then sew the end up on both sides. Make sense?

Put your pillow back in and voila!

Ignore the wrinkles in the slipcover. I swear I tried to get them out, but they're stubborn. 

Took me about 20 minutes to make each one. Super quick! I'm thinking I might add a big flower or some ruffles or something...your thoughts??
I also have another pillow to add that I'm making from an old sweater so look for that soon!

Much Love~


Interchangeable Headband

Like I mentioned the other day, my kiddo has a birthday this week...Thursday to be exact.

She is a headband kid...mostly because I won't let her walk around with hair in her face...HUGE pet peeve!

I made her a couple cute ribbon wrapped headbands with some flowers on them for Christmas last year and she just loves them. I, on the other hand, hate wrapping all that ribbon around the headbands.
The solution? Velcro! One of the best inventions EVER!

The article is interrupted here by calculated results:
'''
Computed reactions, easiest found (gas phase, electronic energies; reactants and products apart; from a machine-learned potential, ±3 kJ/mol)

# CC(=O)/C=C/C#N.[SiH4]
→ C/C(=C/CC#N)O[SiH3]: barrier 124 kJ/mol   energy change -170 kJ/mol  (addition)
→ CC(/C=C/C#N)O[SiH3]: barrier 150 kJ/mol   energy change -160 kJ/mol  (addition)
→ C/C(O)=C/C([SiH3])C#N: barrier 159 kJ/mol   energy change -89 kJ/mol  (addition)
→ C[C@@]1(O[SiH3])C[C@H]1C#N: barrier 176 kJ/mol   energy change -135 kJ/mol
→ CC(=O)CC=C=N[SiH3]: barrier 201 kJ/mol   energy change -78 kJ/mol  (addition)
→ CC(=O)C([SiH3])C=C=N: barrier 241 kJ/mol   energy change -19 kJ/mol  (addition)

# N#C/C=C/CC#N.[SiH4]
→ N#C/C=C/C/C=N/[SiH3]: barrier 218 kJ/mol   energy change -87 kJ/mol  (addition)
→ N#CCC([SiH3])C=C=N: barrier 246 kJ/mol   energy change -15 kJ/mol  (addition)

# C[Si](C)(C)/C=C\C#N.[SiH4]
→ C[Si](C)(C)CC=C=N[SiH3]: barrier 197 kJ/mol   energy change -75 kJ/mol  (addition)
→ C[Si](C)(C)CC([SiH3])C#N: barrier 201 kJ/mol   energy change -120 kJ/mol  (addition)
→ C[Si](C)(C)/C=C\C=N\[SiH3]: barrier 219 kJ/mol   energy change -85 kJ/mol  (addition)
→ C[Si](C)(C)C([SiH3])C=C=N: barrier 239 kJ/mol   energy change -21 kJ/mol  (addition)
→ C[Si](C)(C)[C@@H]([SiH3])[C@H]1C=N1: barrier 281 kJ/mol   energy change +53 kJ/mol
→ C[Si](C)(C)/C=C(/[SiH3])C#N.[H][H]: barrier 315 kJ/mol   energy change +17 kJ/mol


Addition, calculated (electronic energies, gas phase; relative to separate molecules; closed-shell steps only; machine-learned potential)

(barrier; kcal/mol)
- CCC(O)C#N.N=C=C=C=NO → CCC(O)C(=N)C(=C=NO)C#N: 12.6 ± 0.8
- CBC.N#C/C=C\F → CB(C)C(F)CC#N: 13.0 ± 0.6
- BO.N#C/C=C\Br → N#CCC(Br)BO: 24.0 ± 0.5
- C=C(C)/C=C/C#N.P → CC(C)=CC(P)C#N: 33.6 ± 2.1
- N#C/C=C/C1CC1.NO → N#CCC(NO)C1CC1: 39.8 ± 0.6
- Cl.N#C/C=C\Cl → N#CCC(Cl)Cl: 46.3 ± 0.4
- CS(=O)/C=C\C#N.F → CS(=O)/C=C\C(=N)F: 46.6 ± 0.6
- C#N.C/C=C\C#N → C=CC(C#N)N=C: 47.3 ± 0.5
- CS(=O)(=O)/C=C/C#N.F → CS(=O)(=O)C(F)CC#N: 52.4 ± 0.6
- N#C/C=C\O.[SiH4] → OCC=C=N[SiH3]: 53.9 ± 0.4
- C=CC#N.c1ccoc1 → C=C(C#N)C1C=CCO1: 54.0 ± 0.6
- N#C/C=C/C1CC1.O=CO → OC(O)N=C=C=CC1CC1: 56.3 ± 0.7
- C=CC/C=C\C#N.O → C=CC/C=C\C(=N)O: 57.6 ± 0.6
- CC/C=C\C#N.F → CCCC(F)C#N: 58.2 ± 0.5
- CC/C=C/C#N.CS → CCC(CS)CC#N: 80.5 ± 0.6


Calculated reactions, lowest barriers found (gas phase, no zero-point energy; relative to separate molecules; from a machine-learned potential, ±0.6 kcal/mol)

reactant: C=CC/C=C\C#N.F
product: CC(F)C/C=C\C#N
barrier: 44.9 kcal/mol
reaction energy: -17.7 kcal/mol

reactant: C=CC/C=C\C#N.F
product: C=CCC(F)CC#N
barrier: 47.2 kcal/mol
reaction energy: -13.0 kcal/mol

reactant: C=CC/C=C\C#N.F
product: N#C/C=C\CCCF
barrier: 49.9 kcal/mol
reaction energy: -12.8 kcal/mol
'''
The article goes on here.

So I wrapped one headband with white ribbon, then glued a strip of velcro on one side
See the little velcro there?

Then I just made some cutie flowers to attach to it!
The rosettes I made last week that you can see here and the felt flowers I just threw together :)

Attach a little piece of velcro to back of each one to match the headband and you're all set!

Pretty sure she's going to flip over her new headband(s)!
Best part is, I can add to the flower collection at any time without spending any money!

Much Love~

American Girl Doll Clothes

sI have to tell you straight up that I think American Girl Dolls are stupid.
It's not necessarily the doll that's stupid, but paying $100 for one is!
My kiddo got one for Christmas from her aunt and uncle. 
So she wants new clothes for it. Do you know how much that crap costs?!? ONE outfit will run anywhere from $30-$50! Are you kidding me?? I don't even spend that kind of money on my own clothes, or the kid's clothes, so why in the world would I spend that on clothes for an overpriced doll!

Ok now that I've told you what I think about that, I can't disappoint the kiddo.
If she wants new clothes, new clothes she will get.
She has a birthday next week...the big double digits...10!
I picked up this pattern a couple weeks ago for $1 at a pattern sale at Joann.

I decided to start with look F down in the bottom right corner. It seemed easy enough. I only used fabric I had on hand because it was raining and let's face it, I melt. I think I will try look C this weekend.

My pictures aren't the best, but it's pretty stinkin cute! 
So for the cost of the pattern the kiddo gets some new clothes.
I'd say that's waaaaay better than the $30 at the store :)
Score 1 for mom!

Much Love~


Easy Peasy Summer Skirt

Easy Peasy might be a little misleading...

Let me rephrase that, Easy Peasy Once You Teach Yourself How To Do Shirring Summer Skirt

I've never done any shirring before. Quite frankly, it scares the crap out of me. So I bit the bullet and decided to try it. It actually is easy once you get the hang of it, but it took a lot of wasted elastic thread to figure it out and let's face it, that stuff isn't cheap!

So I started with this cotton T I got at the thrift store for a BUCK! Score!
I promise I ironed this before I cut it up!

And here's what I ended up with. It's super comfy. 

Two things I would do differently:
1. Add a few more rows of shirring. I ran out of thread after wasting so much learning.
2. Mine needs to be a tad smaller. This is kinda big so I'm giving it to my sister.

Once I got my settings right and figured out the shirring, it was easy peasy like I said :)

I have 2 more T's I bought that day in gray and black so I'll be making more of these!
A skirt for a BUCK, you can't beat that! Go get yourself some!

Much Love~


Blog Addict?

I know I'm new at the whole blogging thing, but since I haven't posted in the last 5 days or so, I feel lost. Is that a sign I'm becoming addicted to my blog? I was afraid of this. Anywho, there is a good reason for my absence. I have spent the last 4 days doing my best to take the kiddo somewhere fun everyday. It was a good week for the two of us. Consequently, I was tuckered out! That little kid sure does have a lot more energy than I do!

I have managed to do a couple projects that I want to share so badly, but, just my luck, my camera battery died when I tried to upload my photos. I guess it will have to wait until tomorrow. 

'till then my friends...

Much Love~


I was featured!!


Sooooo incredibly HONORED and excited to be featured this week on, not one, but
...let's say that again...
TWO blogs!!!!

You can't see it, but I'm totally jumping up and down clapping like a 3 year old *hehe*

A GINORMOUS thank you to the 2 ladies that featured me!
You can check them out HERE and HERE

And now a little introduction for a very special lady in my life...

Meet Carmen

She is my girlie. Here's a few things you should know about Carmen. She's 8 years old {her birthday is in April, in case you were wondering}. She's a pitbull mix, not sure what the "mix" is. I rescued her. She's the most well-behaved, sweetest dog you will ever meet. My grandma says she's the best dog she's ever met *tear*. As you can see, she loves to chew. She doesn't fetch, she doesn't do tug-o-war, just chewing.

She has a crazy tongue and she knows how to use it! She is a licker, a constant licker. It's gross.

She glares at me when I take pictures of her. And she likes to stare at people, but never wins the staring game.

Sometimes she makes silly faces. Btw, her entire muzzle used to be the color of her ears, but she's an old lady now.

And she uses her hands like people do. It cracks me up. She folds them one on top of the other when she lays down too (ignore her talons, they seem to always need cutting)

Don't ya just love her?
I do!

Much Love~